Consult Our Madison, WI Accident Attorneys For Help Filing Motorcycle Accident Claims

After our long Wisconsin winters, motorcyclists are eager to explore the freedom of the open road! Unfortunately, as was reported earlier this year, there is a motorcycle accident roughly every 4 hours in Wisconsin.

Motorcycles are inherently dangerous due to their small size and lack of protective features. Add in to the mix, negligent, distracted, drunk, or drugged automobile or truck drivers and the odds are not in favor of the motorcyclist.

(a data listing from elsewhere)
~~~
Isomers, calculated energies in eV (gas phase, no zero-point energy; best shapes found; ±0.03 eV)

| isomer | energy |
|---|---|
| OB1/C=C\N=C\CC[SiH]1Cl | 0.00 |
| Cl[SiH]1CCC2N=CC3[OH+][B-]231 | 2.04 |
| Cl[SiH]1CCC2=NC=C[OH+][BH-]21 | 2.07 |
| O[C@@H]1B[Si@H](Cl)C/C=C/N=C\1 | 2.69 |
~~~
Back to the text.

In fact, the National Highway Traffic Safety Administration (NHTSA) estimates that motorcyclist deaths occurred 27 times more frequently than deaths in other vehicles and motorcyclists are six times more likely to be injured in a crash than automobile occupants.

Motorcyclists must rely on themselves to stay safe on the road. That means riding sober, wearing a helmet and protective clothing, driving defensively, and obeying all traffic laws. However, even with all these precautions, motorcyclists are still at the mercy of other drivers, many of whom simply don’t see motorcycles.

Motorcycle Insurance

When a motorcycle accident occurs, the effects can be devastating for anyone who was on the bike. Wisconsin requires motorcycle owners to carry bodily injury protection and property damage liability insurance in amounts equal to that of automobile drivers.  They cover the expenses of other people who were injured in an accident for which you are responsible.

Liability insurance limits your exposure to financial hardship by helping to pay for the other person’s injuries, but it does nothing to help pay for any injuries you might receive. Optional add-on coverages like Uninsured/Underinsured Motorist (UIM) (UM) can help pay for any medical or property damage costs that you yourself incur. They are highly recommended by our Madison WI accident attorneys for the financial support they provide in an accident.

Motorcycle Accident Injury Claims

After an accident, you may file an insurance claim with either your own insurance company or the other person’s insurance company, depending what types of coverage you and the other driver have, and the severity of the damages and injuries Motorcycle insurance claims can be trying. Fault must be determined and injury claims are handled separate from property damage claims.

Regardless of the specific circumstances surrounding the accident, motorcyclists can best position their claims case by: acting quickly, preserving evidence, taking pictures, obtaining witness contact information, following your healthcare team’s treatment plan, and following up with the insurance company.

Don’t be surprised if the process is a hassle. Insurance companies save money by denying claims and making follow-up difficult for people who file claims in the hopes that they’ll give up and drop the claim. Be prepared to present your case and your evidence and be persistent.

If you need help filing a motorcycle accident injury claim or feel that you have been denied benefits unfairly, contact the Madison, WI accident attorneys at Eisenberg Law Offices for help. We can help you file your insurance claim and follow up with the insurer to go get you the compensation you are due.

Contact Eisenberg Law Offices in Madison, WI for a free case consultation by calling 608-200-4057 or emailing